# Material
+++
Computed reactions and their energies (electronic energies, gas phase; products in contact; ±0.5 kcal/mol)

reaction, reaction energy (kcal/mol)
OC(=[OH+])CC(F)F -> OC(O)(F)C[CH+]F | 43.9
OC(=[OH+])CC(F)F -> O=C([OH2+])CC(F)F | 20.0
OC(=[OH+])CC(F)F -> O.[O+]#CCC(F)F | 20.6
OC(=[OH+])CC(F)F -> F.OC(=[OH+])/C=C\F | 5.8
OC(=[OH+])CC(F)F -> C=C(O)[OH+]C(F)F | 50.9
+++

# Request
Count the lines above that hold "energies".

# Reply
1

“No Time To Die” will introduce Nomi – a tough 00-agent making it hard for Bond to keep up. Young German stunt woman Marie Mouroum did most of her action scenes. In our interview she talks about filming, Bond and women in power.
Meeting Marie means going to the gym. The 28 years old woman is always training, throwing kicks at punchbags or sparring with a partner. On a rainy autumn day she works out at a small gym in a Berlin back alley, cramped up between a Turkish bath and a Karaoke bar. She and a colleague are the only ones early this morning.
Her friend, also a stunt performer, holds up boxing mitts. Marie throws her right fight at him, followed by her left and then pulls her right knee high up in the air, close to his chin. He stumbles a bit, nods. That was a good combo. “Again”, he says. So Marie kicks again. And again, and again.

It’s those routines, that made her become one of Hollywoods hottest newcomers in the stunt world. Practicing since childhood, Marie Mouroum is now the one you call, when you need a strong woman to kick ass in a blockbuster movie. She doubled for Halle Berry in “Cloud Atlas”, was in “Star Wars” and “The Hunger Games” and played a Dora Milaje in “Black Panther” and the “Avenger”-movies. Now “No Time To Die” is her next big movie.
Marie, you will be the stunt double of Lashana Lynchs character Nomi in “No Time To Die”.
Yes, right. Many believed, I was booked for Naomie Harris, who plays Moneypenny. But I actually got to double the female lead, which made me really proud.
And that probably meant a lot more work! Talk us through: What does it mean to do stunts as a 00-agent?
It means months of practice and really challenging hard work. We filmed for more than 8 months, I was on location at Jamaica, I filmed in a different place in Italy and Scotland, pinewood studios in London. The stunt crew practices the moves for several weeks. Then we show our results to the director and he decides, if it fits.
For Bond, I had to learn how to move like a secret agent.
Marie Mouroum
You do martial arts since you were a child. Did that help?
Its always a great base to have. As a stunt performer you learn something new with every movie you make. Sure, I did a lot of kicks and fights, but for Bond, I also had to learn how to move like a secret agent. Never had to do that before.
What’s so special about it?
Well, I mean you have to jump and run sometimes with special forces gear on and sometimes have your weapon at hand. It’s these kind of tactical movements, that any soldier knows by heart, but a normal person doesn’t.
Is the stunt team on it’s own or is there a genuine exchange with the actors?
There is a lot of exchange! Lashana Lynch and I got along really good and friendly. We made jokes all the time, at some point we really had to take care not to giggle all the time.

But a good chemistry is essential: In the final cut, scenes where the actors play and the stunt people do their jobs, are put together as one. If I don’t know, what kind of emotions Lashana is portraying in that scene or if she can’t built up on my moves, the audience would see that something is off.
That means, you know all the plot details of “No Time To Die”!?
My lips are sealed.
When I was a kid, the only real role models for girls were mostly blonde princesses, the typical damsel in distress.
Marie Mouroum
Some Bond fans had trouble seeing a young, black woman stepping up as a 00-agent. We see it as a positive development to challenge clichés and the way we look at society. What do you think of it?
I agree. When I was a kid, the only real role models for girls were mostly blonde princesses, the typical damsel in distress. Now you have warrior queens and black superheroes.
You previously worked on “Star Wars”, “Hunger Games” and most and for all as a Dora Milaje in “Black Panther”, “Infinity War” and “Endgame”. Strong black characters seem to increase in Hollywood. Why is that important?
It’s about representation. You don’t get cast only as cliche roles such as dancers, drug dealers or goons anymore. They can be lawyers, teachers – or secret agents – as well. When I walk into a toy store, action figures now have all colours and genders! That gives kids a lot of self esteem. As a child I didn’t learn much about my heritage in school. I was always proud of my African background but it was very difficult researching about it and searching for representation in the media.
So what’s your part in this?
I don’t believe, I have to be a teacher and educate people about racism or identity. Everybody should research on their own if they’re interested on his or her own to learn more about diversity. But I realized, that my work alone helps others to feel valued. Girls write me a lot how they liked my performance in “Black Panther” and the “Avenger” movies.
Comparing the stunt work for Bond and the comic universe of the Avengers: What is more challenging?
It really is different. For the “Avengers” we were filming in front of huge green screens. You do realize that you fought a giant alien only after you see the finished movie. As a stunt performer you need a lot of imagination and fantasy. Now Bond in contrast is more out on real locations, so there is less CGI involved to create a world. The film crew really traveled to the most beautiful places around the world which was an amazing experience. But thats also what working on Bond is known for. You will get to travel the world and see beautiful places.
Are there stunts you rather not do?
I don’t like stunts that are dependent to much on other forces. Thats why I am not a fan of underwater or fire stunts. I am also very unrelaxed when it comes to stunts around and on horses. I prefer stunts where you have to concentrate on controlling your own body such as martial arts, fight scenes, wire work and body stunts like falls.
Now the question is, if you had some of those underwater or fire stunts to do in “No Time To Die”?
Ha, I wont tell! If you want to find out, you have to go see the movie!
Packing up her stuff after a hard training session, Marie goes down to her car. The rain increased, she has to rush. Stuffing her training bag into the trunk, she scrabbles a bit to make room. Suddenly a pair of leather gloves appear.
They are part of Nomi’s tactical uniform from the actual “No Time To Die” set. Lashana Lynch and Marie Mouroum both had to wear identical ones – and kept them after filming. Wherever Marie drives, she now has a bit of Bond with her.